Call for Makers: Have you submitted?

Maker Faire Detroit is coming up fast, don’t wait for the last minute to submit your project! Even projects exhibited under i3Detroit’s umbrella need to apply separately, so the organizers know what to expect (and promote).

Please pass the word to everyone you know who might have something to share. The Call for Makers page has a good list of topics that might jog your memory of someone to approach. A project need not be revolutionary or polished to be at the Faire — remember, the point is that ordinary folks can and do make things!

Make: Music

It’s that time of the month again. The time where we bang, blow, and scratch on weird instruments, perfectly boring and normal instruments, and explore new sounds. Or we could just do a normal jam session. Its all up in the air at this moment.
Lets all just make some funky noises.  The non-musically-inclined are welcome too!  All you need is creativity.

The noise starts tonight (April 9) at 7PM, and continues into the night.

(Regrettably, we do not have the pictured instrument at this moment.)

April 25th: Anniversary Barbecue

Fire! Meat! Potato salad! It must be barbecue season, and we’re throwing one to celebrate our first anniversary. Everyone’s welcome — members, family, friends, total strangers! Mark your calendar now…

(calculated results from elsewhere)
+++
[R]CC(N)O: calculated barriers against R (gas phase, no zero-point energy; products apart; closed-shell steps only; lowest routes found; from a machine-learned potential)

R = isopropyl: CC(C)CC(N)O → CC(C)C.NC=O

barrier, reaction energy (kcal/mol)
isopropenyl: 42.7 ± 0.5, -0.2 ± 0.5
methoxycarbonyl: 57.3 ± 0.6, -0.4 ± 0.6
4-pyridyl: 66.6 ± 0.7, 0.7 ± 0.7
trifluoromethyl: 66.7 ± 0.6, -2.7 ± 0.6
4-chlorophenyl: 68.0 ± 0.8, 0.8 ± 0.8
bromo: 71.3 ± 0.4, 1.2 ± 0.3
difluoromethyl: 71.9 ± 0.5, -1.1 ± 0.5
4-methoxyphenyl: 73.4 ± 0.8, 1.5 ± 0.8
trimethylsilyl: 73.7 ± 0.6, -1.8 ± 0.6
dihydroxyboryl: 74.7 ± 0.5, 5.6 ± 0.5
4-aminophenyl: 74.7 ± 0.8, 2.0 ± 0.8
chloro: 75.4 ± 0.4, 2.5 ± 0.3
4-methylphenyl: 75.6 ± 0.8, 1.4 ± 0.8
fluoromethyl: 76.8 ± 0.4, -0.3 ± 0.4
2-oxopropyl: 77.8 ± 0.6, 0.7 ± 0.6
tert-butyl: 79.5 ± 0.6, -2.7 ± 0.6
H: 79.8 ± 0.3, -2.4 ± 0.3
cyclopropyl: 80.3 ± 0.5, 0.1 ± 0.5
isopropyl: 80.4 ± 0.5, -0.9 ± 0.5
ethyl: 80.7 ± 0.4, -0.5 ± 0.4
methyl: 80.7 ± 0.4, -0.5 ± 0.3
cyclobutyl: 80.8 ± 0.6, -0.2 ± 0.6
2-hydroxyethyl: 81.1 ± 0.5, -0.1 ± 0.5
hydroxy: 85.8 ± 0.4, 4.5 ± 0.3
+++
Back to the piece.

i3Detroit’s first meeting was held April 28th, 2009. We’ll be celebrating on April 25th, which is a Sunday. Shindig gets under way around noon, and runs until whenever. We’ll have grills, pop, and Nerf guns. Bring grillables, side dishes, and friends!

[calculated results, not part of this page]
'''
Calculated barriers for different R in [R]C(N)(O)CC(=C)C (loss of water) (gas phase, no zero-point energy; products apart; lowest routes found; ±0.03 eV)

R = cyclopropyl: C=C(C)CC(N)(O)C1CC1 → C=C(C)CC(=N)C1CC1.O

barrier, reaction energy (eV)
- dimethylphosphino  2.18  0.52
- isopropyl  2.18  0.47
- cyclopropyl  2.32  0.42
- chloromethyl  2.33  0.59
- H  2.37  0.60
'''

Hacking Metro Detroit

We would like to send out a Thanks to Michelle Martinez & Metromode for a nice article about hacking and hackerspaces. Michelle explains the social side of hackerspaces as well as the grander movement of spaces being built around the country.

There are some great inserts from many different individuals in the scene including i3 Detroit, Bilal Ghalib from All Hands Active, Eric Michaud from Pumping Station: One, Dale Dougherty from Make, Jeff Sturges and Bethany Shorb from the up and coming hackerspace in Detroit.

You can find a link to the the article here.

Kickstarter: Over the tipping point!

With three days yet to go, our Kickstarter fundraiser has crossed the $5000 mark, which means we WILL get the support you’ve all pledged so far, and those who’ve selected incentives with their contributions will get those, too! If you haven’t chipped in yet, now’s your chance to ante up and choose from stickers, buttons, T-shirts, and more…

What follows is simulation data that someone left in the piece.
Easiest reactions found, calculated (gas phase, electronic energies; reactants and products apart; ±3 kJ/mol)

reaction, barrier, reaction energy (kJ/mol)
NC(O)(CC=O)C(=O)O>>N.O=CCC(=O)C(=O)O,164,50
NC(O)(CC=O)C(=O)O>>C=CO.N=C(O)C(=O)O,167,91
NC(O)(CC=O)C(=O)O>>N[C@]1(O)C[C@H](O)OC1=O,170,-35
NC(O)(CC=O)C(=O)O>>N[C@]1(C(=O)O)C[C@H](O)O1,223,35
NC(O)(CC=O)C(=O)O>>NC(=O)CC=O.O.[C-]#[O+],230,38
NC(O)(CC=O)C(=O)O>>N=C(CC=O)C(=O)O.O,254,53
NC(O)(CC=O)C(=O)O>>NC(O)(/C=C/O)C(=O)O,297,32
NC(O)(CC=O)C(=O)O>>NC(O)CC=O.O=C=O,349,-33
C=CC(=O)C#N.CCC(=O)C=O>>CCC(=O)C1OCC=C(C#N)O1,69,-66
C=CC(=O)C#N.CCC(=O)C=O>>CCC(=C=O)OC(C)C(=O)C#N,164,24
C=CC(=O)C#N.CCC(=O)C=O>>C=C=C(C#N)OC(O)(C=O)CC,191,55
C=CC(=O)C#N.CCC(=O)C=O>>N#C/C(O)=C/CCCC(=O)C=O,213,-75


Lowest calculated barriers found (gas phase, no zero-point energy; reactants and products apart; closed-shell steps only; machine-learned potential, ±0.7 kcal/mol)

C=C(C)C(N)=O.CC1(N2OO2)CO1
→ C/C(C[C@@H]1O[C@]1(C)N1OO1)=C(\N)O: barrier 54.9 kcal/mol; energy change -6.1 kcal/mol  (addition)

C#CCC(N)(O)CC(C)=O
→ C#CCC(N)=O.C=C(C)O: barrier 37.4 kcal/mol; energy change 11.2 kcal/mol
→ C#CCC(=O)CC(C)=O.N: barrier 39.9 kcal/mol; energy change 12.2 kcal/mol  (loss of ammonia)
→ C#CCC(=N)O.C=C(C)O: barrier 44.7 kcal/mol; energy change 22.9 kcal/mol
→ C=C=C.CC(=O)CC(N)=O: barrier 47.1 kcal/mol; energy change 0.3 kcal/mol
→ C#CC/C(N)=C/C(C)=O.O: barrier 51.7 kcal/mol; energy change 6.4 kcal/mol  (loss of water)
→ C=C=C.CC(=O)CC(=N)O: barrier 56.0 kcal/mol; energy change 12.9 kcal/mol
→ C#CCC(=N)CC(C)=O.O: barrier 56.3 kcal/mol; energy change 14.4 kcal/mol  (loss of water)
→ C#CCC(N)(O)/C=C(/C)O: barrier 73.5 kcal/mol; energy change 9.8 kcal/mol  ([1,3] hydrogen shift)

CC[SiH2]O.N#CNC(O)S
→ CC[SiH2]OC(=N)NC(O)S: barrier 50.4 kcal/mol; energy change -21.9 kcal/mol  (addition)


Isomers, calculated energies in eV (gas phase, no zero-point energy; best shapes found; ±0.03 eV)

CC(C)C(N)(O)CC(=O)O < CC(C)C(N)(O)C=C(O)O < CC(C)C([NH3+])(O)/C=C(/[O-])O
0.00, 0.86, 1.59

CC(=O)C1OC=NC=C1C < CC(=O)C(=O)/C(C)=C\C=N < CC(=O)C1=C(C)[C@@H]2N[C@@H]2O1 < C=C(O)C1=C(C)[C@@H]2N[C@@H]2O1 < CC(=O)C(=O)[C@@H](C)[C@H]1C=N1 < CC(=O)/C(O)=C(\C)C1C=N1
0.00, 0.32, 0.76, 1.27, 1.34, 1.59

N=CC1=NCN(O)CC1 < C=NCC/C(C=N)=N/O < C=NC/[N+]([O-])=C(/C)C=N < C=NCN(O)C(=C)C=N
0.00, 0.48, 0.92, 1.14

NC(O)CC=O < N=CCC(O)O < NC(O)/C=C\O < N[C@@H]1C[C@@H](O)O1 < O[C@@H]1C[C@H](O)N1 < O[C@@H]1C[C@@H](O)N1
0.00, 0.12, 0.36, 0.50, 0.55, 0.67
Back to the piece.

This isn’t The Price Is Right, of course, and going over is the point! $5000 was an ambitious goal, and meeting it with plenty of time remaining just proves how strong our support is. Do you suppose we can double it in the next three days? 😉